<<<
[1,3] hydrogen shift, calculated barrier and reaction energy (gas phase, electronic energies; closed-shell steps only)

barrier, reaction energy in kcal/mol
[BH3-]/[O+]=C(\C)C=C>>BOC(C)C=C  15.8 ± 0.4  -32.0 ± 0.4
SNNCCl>>[S-]N[NH2+]CCl  37.9 ± 0.3  30.7 ± 0.4
C/N=C(/N)C(C)=O>>CNC(=N)C(C)=O  46.1 ± 0.5  -8.1 ± 0.5
Nc1[nH][nH]c(=O)c1S>>Nc1[nH]nc(O)c1S  49.5 ± 0.6  -1.1 ± 0.6
C=C(O)[C@@](C)(NC)[C@@H](C)[SiH3]>>CN[C@](C)(C(C)=O)[C@@H](C)[SiH3]  58.7 ± 0.7  -10.8 ± 0.7
CC#C/C=C(\Cl)NC>>CC#CC/C(Cl)=N/C  59.5 ± 0.6  -3.8 ± 0.6
CS/N=C(\C)CO>>CSN/C(C)=C/O  65.9 ± 0.5  11.0 ± 0.5
CC[C@@]1(F)[C@H](C)[C@@H]1N=N>>CC[C@]1(F)/C(=N\N)[C@H]1C  66.7 ± 0.6  7.7 ± 0.6
C/C=N/[C@@H]1N[C@@]1(C)P(C)Br>>C=CN[C@@H]1N[C@@]1(C)P(C)Br  70.3 ± 0.7  6.0 ± 0.7
C=C(PC)C(C)C>>C/P=C(\C)C(C)C  70.7 ± 0.5  -2.4 ± 0.5
NOC(=O)C=S>>NOC(O)=C=S  72.1 ± 2.0  32.9 ± 0.4
C/C=C/C(C)CC=O>>C/C=C/C(C)/C=C\O  73.4 ± 0.3  8.7 ± 0.3
C=CC(C=C)[Se]C>>C=C/C(=C\C)[Se]C  81.1 ± 0.5  -3.4 ± 0.5
C=CC1=N[C@@H](S)C=C[C@H]1CC>>C=C[C@H]1N=C(S)C=C[C@H]1CC  89.2 ± 0.8  0.3 ± 0.8
CC1=C(C(C)C)C(=O)C1>>CC1=C(C(C)C)C(O)=C1  93.3 ± 0.4  49.1 ± 0.4
>>>

How many lines before this contain "kcal"?

1

Drinks - juice, milk, coffee
Fruits - blackberries, raspberries, strawberries, grapes
Eggs - white of egg + egg yolk
Pancakes (with butter and syrup, or honey)
What do you usually have for breakfast?
Culture Shock:
Have you ever heard of Full English Breakfast?
What's a typical breakfast like in your country?
*Breakfast around the world*
Here're some testimonies from people around the world talking about breakfast in their countries.
"Most Hong Kong people would go out to yum cha (which means 'drink tea') in the dim sum restaurant in the morning, it has all varieties of Cantonese dishes, like steamed dumplings, deep fried/baked snacks, fried noodles, congee, etc. It is a habit that HK people go to yum cha in the mornings, as it is cheap and convenient." -Ada. March 2010
In Eastern European countries with cold climates such as Russia breakfasts tend to be substantial. Some Russians do choose coffee for breakfast but traditionally hot strong tea is popular. A variety of breads with black rye bread being the most common, blini, sausages or cured meats, eggs and cucumber pickles are typical breakfast items. The cereal Kasha is commonly eaten by children. It is not a specific type of grain and is often served with tvorog (a soft curd cheese similar to Ricotta) or sour cream with sugar.
"I just came back from spending three weeks in Greece. The breakfast food I missed the most is something I found throughout the streets in Thessaloniki called Bougatsa. Bougatsa is a delicious (but probably very fattening) pastry filled with creme in the middle. It is served hot with cinammon and sugar on top. It is yummy." -Renee. July 2008
"In West Africa the cook used to make us millet porridge for breakfast." -Grete January 2011.
A full breakfast is a meal that consists of several courses, traditionally a starter (fruit juice, prunes, grapefruit), cereal, a main course, tea with milk,toast and (in England) marmalade. Many variations are possible.
I usually have black coffee in the morning (which I like bitter, without the tiniest bit of sugar, but don't take that as a whole - that's just my taste!). I like to have cheese for protein, and my favorite one for breakfast is Queijo Minas, a typical cheese from Brazilian state Minas Gerais. Most people go to the nearest Bakery in the morning to buy what we call "French bread" or "savory bread"(name varies from place to place). It has to be consumed fresh, so we usually try to catch them when the baker has just got them out of the oven! They usually go with butter or requeijão, which is an incomparably delicious creamy cheese.
mmmmm... So many yummy things made me hungry! It's a shame it's not time for breakfast - I'll have lunch instead, maybe some pastry for dessert ;D********
The quotes were taken from www.breakfastandbrunch.com, where you can also find amazing multicultural recipes!
Take care, and eat well ;-)
Breakfast in Argentina
ReplyDeleteBueno, te cuento un típico desayuno gaucho: una jarrita de café puro o cortado (con leche), zumo o jugo de naranja, tostadas de miga con mantequilla o pan con mermelada o dulce de leche. Té de anis, manzanilla, o mate cocido, y tal vez media luna de manteca o de grasa. Así, buen provecho!